Why Professional Hunting Will Save Africa’s Wildlife

One of the best things to happen to the game animals of Africa is professional hunting. This may seem like a contradiction, so let me explain. First, let’s start out by explaining the differences between the American system of game management and the South African system of game management. In America, game is owned by the state and therefore controlled by the state. In South Africa, the management of the game has been transferred from the state to private citizens. Each landowner actually owns the game animals on his property. Therefore, they are his to sell to a hunter. South Africa has found that the private landowner has been able to manage the game much better than the state. By allowing the game to be owned by the landowners they now have an incentive to keep the animals on their property. They do this by creating an environment which is healthy and attractive for the animals.

-- numbers from a calculation --
/*
Lowest calculated barriers found (gas phase, no zero-point energy; products apart)

# C=C(CO/C=C\CO)c1ccc(C#N)cc1
→ C=C(CC(C=O)CO)c1ccc(C#N)cc1: energy change -19.4 ± 1.1 kcal/mol, Ea = 30.7 ± 1.1 kcal/mol

* * *

# C=C(F)CO/C=C/OC(C)=O
→ C=C(F)CC(C=O)OC(C)=O: energy change -21.6 ± 0.8 kcal/mol, Ea = 31.1 ± 0.8 kcal/mol
→ C=C(C)F.CC(=O)OC=C=O: energy change +7.9 ± 0.8 kcal/mol, Ea = 54.4 ± 0.8 kcal/mol
→ C=C(F)COCC=O.C=C=O: energy change +30.6 ± 0.8 kcal/mol, Ea = 71.4 ± 0.8 kcal/mol
→ C=C(F)CO/C=C/O.C=C=O: energy change +39.4 ± 0.8 kcal/mol, Ea = 76.2 ± 0.8 kcal/mol

* * *

# C=CC(=C)CO/C=C/SC
→ C=C[C@]12CO[C@H](C1)[C@H]2SC: energy change -3.0 ± 0.7 kcal/mol, Ea = 40.4 ± 0.7 kcal/mol
→ C=CC1=COCC(SC)C1: energy change -24.8 ± 0.7 kcal/mol, Ea = 69.5 ± 0.7 kcal/mol

* * *

# C=C(CO/C=C/Br)C1CC1
→ C=C(CC(Br)C=O)C1CC1: energy change -20.0 ± 0.7 kcal/mol, Ea = 29.2 ± 0.7 kcal/mol
→ C=CCC(=C)CO/C=C/Br: energy change -4.0 ± 0.7 kcal/mol, Ea = 66.3 ± 2.1 kcal/mol
→ BrC1COC=C(C2CC2)C1: energy change -27.1 ± 0.7 kcal/mol, Ea = 68.0 ± 0.7 kcal/mol

-----

Calculated barriers (gas phase, no zero-point energy; closed-shell steps only; ±1.3 kJ/mol)

reaction, barrier (kJ/mol)
CCC1C=COC1>>CC/C(C)=C/C=O,271
CCC1C=COC1>>C1=CCOC1.C=C,281
CCC1C=COC1>>CC[C@@H]1[C@@H]2CO[C@H]12,399
*/

Let me explain it with this example:

A landowner has a large amount of land and he is a cattle rancher. His property can only sustain so many animals. So he will try to shoot off or chase off any animals that are competing with his cattle. In addition, he will trap, poison, or shoot any predators on sight. However, if you tell the same rancher that he now owns the wild animals on his property and he can sell the game animals, his attitude towards those animals will be totally different. His liabilities have just become assets. The rancher now will do all he can to attract game and keep it on his property. He will also manage those animals so that he has an income for the future.

Under the old system South Africa was losing over 1 million game animals per year. Under the new system South Africa is now increasing the game animal population by over 3 million animals per year. As the saying goes, whether it’s popular or not, “If it pays it stays.” This system gives the animals value and that value is based on professional hunting.

Other types of safaris including photo safaris are helpful, but they do not put as much money into the system. In addition, photo safaris are far more intrusive to the daily activities of the animals. The animals are far more disturbed by vans full of photographers following them while they try to stalk, hunt, kill, mate, and suckle their young. In contrast, the trophy hunter sneaks in undetected, picks out the herd ram or dominant male, and removes him from the herd. In general that male probably has only two or three more years of value to the herd in terms of repopulation. As soon as he is removed from the herd, he will be replaced by one of several males waiting to fill his position. The trophy fee for this animal protects the future of the whole herd.

The foundation of the entire system is professional hunting, for that is the vehicle which contributes the most money. This money (the trophy fees) creates the value for the animal. It is that value that will secure the future of the game animals in Africa. It may not be a popular view, but the reality is that the only hope for the survival of the animals of Africa is professional hunting.